Monday, August 31, 2009

Day Twenty-Five::August Thirty-First, Two Thousand and Nine.

So the end result will be totally worth the work, right? Yeah. But this nonsense is taking a whole freak and forever. I literally have been working all day on it except to pick up my schedule and get some nifty thrifty school supplies (which, by the way, are amazing::i got super hero notebooks. you can't do much better than that.). But I am super excited about it. I just want to move back into my room and sleep in my own beddddd.
Poop. Well, I'm trying to make this longer for Miss Michelle, so i'll tell you about how I'm really not excited for school anymore. I went in to get my schedule today and it reminded me of how much it scares me.
Nope, I'm going to stop there.

Sunday, August 30, 2009

Day Twenty-Four::August Thirtieth, Two Thousand and Nine.

Let me tell you how good and amazing and satisfying today was. Just let me tell you.

Saturday, August 29, 2009

Day Twenty-Three::August Twenty-Ninth, Two Thousand and Nine.

Second day of paintinggggg.
Sam and Simon came over to help. Sort of. We got a lot of barely anything done, but it was a fantastic day.

Friday, August 28, 2009

Day Twenty-Two::August Twenty-Eighth, Two Thousand and Nine.

I'm painting my room again, finally. I got so tired of the make-shift splatter paint and such. It's white right now, but soon one wall is going to be splatter paint and one is going to be something colorful most likely involving handprints. But I'm not sure yet. Right now though I delegated the job off to some of the little kids in the neighborhood. :)

Thursday, August 27, 2009

Day Twenty-One::August Twenty-Seventh, Two Thousand and Nine,

Bonita's a fattyyyy.
Hahaha. And all the work we were supposed to be doing.

Wednesday, August 26, 2009

Day Twenty::August Twenty-Sixth, Two Thousand and Nine

Things I've discovered today so far.
1) I'm a coward.
2) I miss the kids at Liberty a LOT.
3) I'm actually really a coward.
4) I procrastinate way too much.
5) It's taking me too long to read this book.
6) I have to annotate it.


Tuesday, August 25, 2009

Day Nineteen::August Twenty-Fifth, Two Thousand and Nine.

This is a really bad picture. But this little boy lights up my life sometimes.
He was sitting dowstairs watching TV and I was directly upstairs reading. I heard him giggling and laughing SO hard, which is cute enough in itself. But do you know what he was laughing at?
Tom and Jerry.
The way cartoons should be.

Monday, August 24, 2009

Day Eighteen::August Twenty-Fourth, Two Thousand and Nine.

I'm a pretty pitiful procrastinator. Instead of taking care of my ginormous to-do list, I took a nap and made things out of notebook wire. The big peace sign I made a while ago, but the little one is model two. I use both of them for necklaces. The heart? Who knows. I just had blue wire left over. I really want to figure out how to make a bird or other interesting things, but I'm going to try and be less pitiful in the future so who knows if I'll ever get to that.

Sunday, August 23, 2009

Day Seventeen::August Twenty-Third, Two Thousand and Nine.

The street was really REALLY hot today.
So, Miss Lace came over after church today, and I think she's amazing. I'm really glad we're buddies. :D

Friday, August 21, 2009

Day Fifteen::August Twenty-First, Two Thousand and Nine.

I spent about half an hour trying to untangle this mess, but yet no success.
Symbolic? Maybe.

Thursday, August 20, 2009

Tuesday, August 18, 2009

Day Twelve::August Eighteenth, Two Thousand and Nine.

We're kind of not really all that attractive.
But to be honest, I haven't showered and I was working hard. We painted her room.
Now I really want to paint mine. I'm think either splatter paint all over or one wall splattered. I haven't decided. And I have to get the parentals' consent.
By the way, I love this girl. She lets me unload on her and doesn't judge me. She's great. :D

Monday, August 17, 2009

Day Eleven::August Seventeenth, Two Thousand and Nine.

We left Northbay today and these are my awesome girls. While they caused me a bit of trouble and heartache, they were the absolutely best part of a sucky day.

Anna Claire was such a sweetheart. When it came to the God stuff she was pretty quiet, but when she did say something I could see such a genuine heart. And the fact that she's homeschooled rocked my world. It's always great to see a fellow homeschooler functioning in the real world.
Jordan was one I didn't get to know very well. She was very sweet, though, while a little boy crazy.
Same with Miss Gaby, who I wish would've spent the time she took on her hair and her face to spend time with God.
My little Alexis is so cute and so genuine. And her eyes are absolutely gorgeous. Boys will be fawning over her one day.
Kelsey! What a darling, quiet, timid girl. It was awesome to see her out of her shell and diving into God's word.
Caroline. Put some pants on sweetie :D
Christine. My lovely tomboy that shuddered at the touch of pink. I admired her independence.
Oh, my darling Courtney. She is so awesome and it was magnificent to see how God changed her over the course of a few days. I can't wait to keep in touch with her.
Julia. Oh Julia. What are we to do with you, sweet thing.
Standing in the front is Missy Brie! Oh what a scatterbrained little monster of a girl. I pray that her wealth of knowledge of God would blossom into a great relationship.
Last but not least at all is Miss Kayla whom I am enveloping in my great elephant arms. She was so tiny and sweet and I could just pick her up with one arm if she was in my way. But she never was. She was just a fireball of love for God.
These girls were, and are, awesome.

Day Ten::August Sixteenth, Two Thousand and Nine.

Dude. This thing was so freaking cool. There was this bat hanging upside down on the outside of an umbrella by the pool at Northbay and a guy that worked there--by the way, he had awesome gauges and was SUPER attractive--was talking about wanting to pet it. SO I DID. I know this sounds so lame but I was SO excited to touch it. When the guy started petting it, it hissed and took off. Hahahah it was SO awesome.

Day Nine::August Fifteenth, Two Thousand and Nine.

I LOVE this girl. With my whole heart. She was in my room at Junior High Winter Camp, which was the first room I ever counseled in. She'll admit she was a freaking handful. But God blessed my co-leader and I and gave us such love and grace on the girls. That has been my favorite camp EVER. It was so awesome for me to see her serving at the Summer camp and worshiping in service. Made my heart warm. Haha :D

Day Eight::August Fourteenth, Two Thousand and Nine.

So I know the past couple pictures have all had me in them. And I felt that was super vain. So here we go.

This was the first day of the Junior High Summer Camp and these are just a couple of my girls cheering for their team. They were awesome.

Thursday, August 13, 2009

Day Seven::August Thirteenth, Two Thousand and Nine.

Every time I say good-bye again it sucks even more.
I felt really alone today.

Wednesday, August 12, 2009

Day Six::August Twelfth, Two Thousand and Nine

This is kind of what I felt like today.
And I had to say good-bye to a lot of awesome people. Sad story.

Tuesday, August 11, 2009

Day Five::August Eleventh, Two Thousand and Nine.

This girl's name is Killer.

Enough said?

I think so.

Monday, August 10, 2009

<<<
Lowest calculated barriers found (electronic energies, gas phase; products apart; from a machine-learned potential)

From CCC(C)(CN)OCF

| product | barrier (kcal/mol) | reaction energy (kcal/mol) | kind |
|---|---|---|---|
| F.[CH]OC(C)(CC)CN | 54.8 ± 0.6 | 66.9 ± 0.6 | loss of hydrogen fluoride |
| C=C(CC)CN.OCF | 59.1 ± 0.6 | 21.2 ± 0.6 |  |
| CCC1(C)CNCO1.F | 61.9 ± 0.6 | 1.6 ± 0.6 | loss of hydrogen fluoride |
| C/C=C(/C)CN.OCF | 63.6 ± 0.6 | 20.5 ± 0.6 |  |
| CCC(C)CN.O=CF | 88.9 ± 2.1 | 0.2 ± 0.6 |  |
| C.C/C=C(/CN)OCF | 95.8 ± 2.1 | 24.2 ± 0.6 | loss of methane |
| C=N.CCC(C)OCF | 106.7 ± 0.6 | 22.9 ± 0.6 |  |

From C=C(C=N)C(C)(C)C

| product | barrier (kcal/mol) | reaction energy (kcal/mol) | kind |
|---|---|---|---|
| CC(C)(C)C1=CNC1 | 50.2 ± 0.6 | 18.9 ± 0.6 | ring closure (ring of 4) |
| CC1(C)CC1(C)C=N | 78.2 ± 2.1 | 6.3 ± 0.6 |  |

From CC1=NCC=NC1

| product | barrier (kcal/mol) | reaction energy (kcal/mol) | kind |
|---|---|---|---|
| CC12CN1CC=N2 | 52.9 ± 0.5 | 16.2 ± 0.5 |  |
| C=CN=C.CC#N | 54.0 ± 0.5 | 23.3 ± 0.5 | retro-[4+2] cycloaddition |
| C#N.C=NC(=C)C | 56.4 ± 0.5 | 28.9 ± 0.5 | retro-[4+2] cycloaddition |
| CC1=[NH+][CH-]C=NC1 | 64.0 ± 0.5 | 20.8 ± 0.5 | [1,2] hydrogen shift |
| C=C1CN=CCN1 | 67.5 ± 0.5 | 9.0 ± 0.5 | [1,3] hydrogen shift |
| C=NCC(=C)N=C | 79.3 ± 2.1 | 29.6 ± 0.5 |  |
| CC1=NC[C]NC1 | 79.8 ± 0.5 | 35.3 ± 0.5 | [1,2] hydrogen shift |

From C=C(Cl)CS[SiH](C)O

| product | barrier (kcal/mol) | reaction energy (kcal/mol) | kind |
|---|---|---|---|
| C=C(C)Cl.C[Si](O)=S | 37.3 ± 0.6 | 6.4 ± 0.6 |  |
| C[Si@]1(O)C[C@@H](Cl)CS1 | 53.6 ± 0.6 | -29.6 ± 0.6 |  |
| C=CCS[Si](C)=O.Cl | 58.4 ± 0.6 | 24.0 ± 0.6 | loss of hydrogen chloride |
| C[Si@H]1O[C@](C)(Cl)CS1 | 58.5 ± 0.6 | -12.7 ± 0.6 |  |
| C=C=CS[SiH](C)O.Cl | 71.8 ± 0.6 | 30.6 ± 0.6 | loss of hydrogen chloride |
| C[Si@H]1OC[C@@H](Cl)CS1 | 74.0 ± 0.6 | -6.9 ± 0.6 |  |
| C[SiH](O)SC/C=C\Cl | 83.5 ± 0.6 | 0.5 ± 0.6 |  |
| C=C[C@H](Cl)S[Si@H](C)O | 87.3 ± 0.6 | 4.5 ± 0.6 |  |
>>>
-- end --

Day Four::August Tenth, Two Thousand and Nine.

Curiosity killed the world.

Day Three::August Ninth, Two Thousand and Nine.

I love...
Old people. That are too old for their own good.
And little girls--in absolutely not the creeper-ish way.

ME: How old are you?
M:What's your favorite color?
J: Hmmm...dark pink.
M: Woah. Not pink but dark pink.
J: Yeah! Yeah. DARK pink. What's yours?
M: Um. Green.
J: Green?! That's a boy color!
M: Hahah oh dear. But I like it!
J: Well what about...purple?
M: Oh I like purple too.
J: You have to choose one. Green or purple.
M: Ohhh
M: Hahaha I know! But it's everywhere in nature! Look, it's in the trees and grass and such. When do you ever see purple?!

Sunday, August 9, 2009

Day Two::August Eighth, Two Thousand and Nine

These is a small peek at my family.
Cool, huh?
These are my two sisters and my baby brother, who may not be a baby for very long. Chelsea is the oldest [the girl on the far left]. She best friend. I think she's the only person I can say I have genuinely hated, but she's the only person I can proudly say is my best friend. Even though my views of a best friend are a little skewed.
Jordie is the second to youngest [she's squished down in the middle there]. She used to be absolutely unbearable. But we grow up, right? The better she knows how to do her hair, the better she knows how to control herself.
Matthew [I don't really think I have to point him out--he's the only boy in the picture]. Matthew is my baby boy, will always be my baby boy, and is the most spoiled kid I have ever met. But I love him. Right now Chelsea and I are participating in the act of toughening him up.

Saturday, August 8, 2009

Day One::August Seventh, Two Thousand and Nine.

So I really really wanted to do this for the longest time. When you get pissed off, you decide to do things you always wanted to do. Apparently. So I'm going to post a picture for every day for the next three hundred and sixty five days--in case you didn't know, that's a year. So here's day one.

Mike Moratto came over and brought me a frosty from Wendy's which was a complete life saver. I enjoyed it fully. While we were sitting on my front porch together he looked down at my feet and started going off on how small but weird they were because they do what they're doing in the picture. I link my toes. I don't know why but it's the most comfortable thing for me. You can't blame me for being comfortable.